HC Deb 27 May 1952 vol 501 cc1309-16

(1) in this section— war damage" and "developed hereditament" have the meanings assigned to those expressions respectively by section five of the War Damage Act, 1943; the body corporate" means any body corporate (including any unincorporated society or other body falling within the scope of section fifty-six of this Act) whose functions consist wholly or mainly in the holding managing and developing of property comprising developed hereditaments and which by reason and in respect of such functions is chargeable with the excess profits levy; and the damaged hereditament" means any developed hereditament that has sustained war damage in respect of which a payment of cost of works or a value payment has been paid or is payable to the body corporate under Part I of the War Damage Act, 1943.

(2) In any case where during the whole or any part of the standard period no net income was capable of being derived from the damaged hereditament owing to its being unfit for occupation by reason of war damage or the net income which was capable of being derived from such hereditament was less than the net income which it would reasonably have been expected to yield in the absence of war damage the standard profit of the body corporate shall be calculated upon the assumption that during the whole or the said part (as the case may be) of the standard period the net income of the body corporate from the damaged hereditament was the amount of net income which that hereditament would reasonably have been expected to yield in the absence of war damage:

Provided that if a value payment was made during the standard period in respect of the war damage the amount of any interest accruing on or earned by such value payment so far as it is attributable to the whole or the said part (as the case may be) of the standard period, shall for the purpose of the calculation of the standard profit of the body corporate be deducted from such amount of net income reasonably expected to have been yielded.

(3) For the purpose of the calculation of the standard profit of the body corporate or the amount payable by the body corporate by way of excess profits levy in respect of any chargeable accounting period in any case where the amount paid or payable to the body corporate in respect of war damage to the damaged hereditament is a value payment interest on the value payment at the rate specified in subsection (5) of section ten of the War Damage Act, 1943, shall be deemed to have accrued from year to year over the period from the time of the occurrence of the war damage to the time of payment of the amount of the value payment and to have been payable by yearly payments from the time of the occurrence of the war damage.—[Sir J. Mellor.]

Brought up, and read the First time.

Sir John Mellor (Sutton Coldfield)

I beg to move, "That the Clause be read a Second time."

This is a matter of great importance to property companies, and I must disclose a private interest in that connection; but it also raises a matter of considerable principle. I think it is possible that the Committee may take the view that the Clause is drawn too narrowly, and that its provisions ought not to be confined to what are known as property companies, but ought to apply to companies in general. If that should be the view of the Committee, I should say that it is one that could be implemented on Report stage.

The matter arises like this. There were many blitzed properties which, owing to the difficulty in obtaining licences, were not rebuilt or repaired in time for occupation before the standard period; but some of those properties were or will be rebuilt or repaired and either are or will be in occupation before a chargeable accounting period. The Committee will see that in those cases the Excess Profits Levy will be charged, under the Bill as it stands now, upon the whole of the net income of those properties. I hardly think the Committee would agree that that is just or is desirable.

The Clause proposes—I quote a few selected words—that …the standard profit of the body corporate shall be calculated upon the assumption that … the net income of the body corporate from the damaged hereditament was the amount of net income which that hereditament would reasonably have been expected to yield in the absence of war damage. In other words, the notional net income will be estimated in the standard period—not the net income earned in the period of charge but what can be estimated as the probable income in the standard period if the property had not been blitzed. I submit that that is a fair proposition. There is a proviso to secure that any interest upon a value payment which is attributable to the standard period shall be set off against such estimated net income. That would be only fair to the Revenue.

Subsection (3), which, I hope the Treasury will agree, is desirable in itself, quite apart from the merits of the Clause as a whole, provides that interest on value payments shall be deemed to be spread over the whole period from the occurrence of the damage to the date of payment.

The Chancellor of the Exchequer has assisted the rubber companies by enabling them to select, as their standard period, the years 1949 and 1950. I am asking the Chancellor to give us a different remedy, although, I submit, our claim is identical, in principle, to the claim of the rubber companies. The owners of blitzed properties, which were earning nothing during the standard period, were deprived of their income, through no fault of their own, in precisely the same way as proprietors of the rubber companies.

I do think that the method which I am proposing in this Clause is better than the one the Chancellor has used in connection with the rubber companies. It may be true that his new arrangement, by which companies can select, if they choose, the years 1948 and 1949 as their standard period, may be helpful to a number of companies with blitzed properties, but it certainly does not go very far and, in the case of many companies, will not help at all. That is a general matter in the Finance Bill, and I am asking the Chancellor for direct assistance, in the case of these companies with blitzed properties, so that like may be compared with like. I think that should appeal to the Treasury.

In the idea of this Excess Profits Levy, it is essential that there should be some comparable conditions in the period of charge and in the standard years. Unless there are some comparable conditions, the tax cannot possibly be just. In the cases I have mentioned, it was impossible for these properties to earn anything at all in the standard period. Therefore, with the Bill as it stands, they will have to pay Excess Profits Levy upon the whole of the net income in the chargeable accounting period. I hope very much that the Treasury will agree and will be prepared to give the remedy I seek.

Mr. Maudling

The article is interrupted here by a data listing:
=====
Calculated reactions, lowest barriers found (gas phase, electronic energies; products apart; from a machine-learned potential)

reaction, barrier, reaction energy (kcal/mol)
C=N[C@@H]1SN[C@@H]1OC[SiH3]>>C/N=C\S/N=C/OC[SiH3]  44.8 ± 0.6  -18.0 ± 0.6
C=N[C@@H]1SN[C@@H]1OC[SiH3]>>C=NC=S.N=COC[SiH3]  57.2 ± 2.1  -5.4 ± 0.6

* * *

Retro-[4+2] cycloaddition, calculated (gas phase, electronic energies; products apart; closed-shell steps only)

(reaction energy, barrier; kJ/mol)
- CC1=C(C#N)C(C)(C)CCO1 → C=C.CC(=O)C(C#N)=C(C)C: 130 ± 3, 232 ± 3
- C=C1OC(F)=C=C(F)S1 → C=C=O.FC#CC(F)=S: 85 ± 3, 166 ± 3
- CN1NCC=CS1 → C=CC=S.CN=N: 79 ± 2, 140 ± 2
- CC1=NC(=S)SC([SiH3])C1 → C=C(C)N=C=S.[SiH3]C=S: 139 ± 3, 187 ± 3
- C[C@@H]1C[C@@H](N)C(N)=C=N1 → C=CC.N#C/C(N)=C/N: -91 ± 3, 80 ± 3
- CC1OCC=NS1 → C=CN=S.CC=O: 159 ± 9, 206 ± 9
- O=C1O[C@@H]2C[C@H]1C=N2 → C1=CN=CC1.O=C=O: -50 ± 2, 113 ± 2
- C[C@@H]1C=C(O)[C@H](F)N=N1 → C/C=C\C(O)=C/F.N#N: -134 ± 3, 96 ± 3
- COC1=C(F)SS[C@@H](C)[C@H]1N → CC=S.CO/C(=C\N)C(F)=S: 97 ± 3, 132 ± 3
- CC1(N)CSC=NN1 → C=C(C)N.N=NC=S: 205 ± 2, 222 ± 2
- FC1=C=NSCO1 → C=S.N#CC(=O)F: -178 ± 2, 15 ± 2
- CCC1=COCCC1=O → C=C.CCC(=C=O)C=O: 142 ± 2, 257 ± 2
=====

I suggest that this new Clause should be considered in the light of the concessions introduced by my right hon. Friend in the course of this Committee stage, some of which will give very considerable relief to the type of property my hon. Friend has in mind. Particularly, I am referring to the new standard period, whereby companies are given the option of choosing two out of three standard years. In this case they will automatically choose 1948 and 1949. It should also be considered in the light of the other concession, the new net asset basis as at 31st December, 1951, which will go a long way towards assisting in this case.

The Clause, as drafted, would, I am advised, cover the case of a trading company as well as that of a property-owning company. As it is to the property-owning companies that my hon. Friend has directed attention, I will deal with them. Regarding a property-owning company, I understand that, in the case of value payments, they commenced to be paid by the War Damage Commission in November, 1947, so that most companies should have received money during the standard years.

Where this is the case, then the whole of the interest payment, and not only part of it, as I understand it is proposed in the new Clause, will fall to be included in the company's profits for the standard years, and the company's profits will also receive the value payment from the War Damage Commission. In an exceptional case where the value payment was not received until after the end of 1949, the company may now elect to have the standard basis of their capital or net assets at 31st December, 1951.

With regard to the cost of works, in the type of case where property was repaired before 1st January, 1948, of course, there is no problem because the Chancellor has given the companies the opportunity of choosing the years 1948 and 1949 as their standard. Where the property was not repaired until after the beginning of the year 1948, I suggest to the hon. Baronet that any hardship cases which have arisen or may arise will also be met by the proposals to which I have already referred, which enable companies to take an alternative standard based on the net assets of the company as at 31st December, 1951.

My right hon. Friend did consider carefully the proposal contained in this new Clause. He considered it, as I have said, in the light of the Amendments he has introduced. While they may not have gone the whole way to meet the hon. Baronet, he feels in the circumstances that they meet the substance of his point. Therefore he feels that he cannot accept this Clause.

Mr. Cyril W. Black (Wimbledon)

While my hon. Friend the Member for Sutton Coldfield (Sir J. Mellor) and other hon. Members may feel obliged for such concessions as have been made in the course of our debates, and to which reference has been made, it is quite clear these concessions do not meet fully or adequately in any way many companies which would have been relieved under the terms of this new Clause.

I wish to draw the attention of the Committee to one particular case which, I suggest, is typical of a great many other cases of a similar kind. I should like to make it clear at the outset that I happen to have a personal interest in the company whose case I am going to mention. I mention it simply because I have the figures relative to that particular company. I am quite certain there are many other cases whose circumstances would be more or less similar.

This is the case of a property investment company owning quite a wide range of property in the Greater London area. Four properties were so seriously damaged by enemy action during the war as to produce no revenue until the time when they were repaired. These four properties were all classified, not as value payment cases, but as "cost of works" cases, and in no case was it possible to obtain a licence to repair the properties during the three years on which the standard profits are to be based.

The total loss of net revenue from those four properties in the case of the company amounted to £17,600,—that is an average of £5,800 a year. In the particular circumstances of this company—and I have had this matter looked into very carefully—none of the concessions to which reference has been made would relieve the position at all. The position of the company is that its standard profits are reduced artificially by £5,800 a year on an average as a result of merely fortuitous war damage which overtook four of the properties of that company.

11.15 p.m.

The Chancellor has justified the Excess Profits Levy on what he has described, I think, as the moral case in its defence. In the kind of circumstances which I have outlined there can be no moral justification whatever for imposing an excess profits levy on the revenue of a company which in the standard period has been artificially reduced as a result of war damage to properties which could not be repaired until after the three standard years were over, and I should like to ask him to look at this matter again. The case is not met in any of the concessions, and I suggest that very much less than moral justice is being done by allowing this type of case to go unrelieved.

Mr. C. N. Thornton-Kemsley (Angus, North and Mearns)

Had I not such a great regard for my hon. Friend the Parliamentary Secretary to the Ministry of Civil Aviation I might have reminded him of some words contained in Chapter 18 of the Book of Proverbs— He that answereth a matter before he heareth it, it is folly and shame. I am sorry the hon. Gentleman rose so early to give an answer obviously prepared beforehand for him, for I feel that my hon. Friends the Members for Sutton Coldfield (Sir J. Mellor) and Wimbledon (Mr. Black) have made an unanswerable case.

Like the hon. Baronet, I ought to disclose an interest, in that I direct a company which owns property and which would derive benefit if this new Clause were accepted and incorporated in the Bill. I should like to add that my one regret about it is that it is not drawn wide enough. It might well have been drawn to cover the great number of companies who own properties which themselves would not fall within the narrow definition of the Clause.

Let us take an entirely fictitious example which comes to my mind, that of a company which owned a block of offices or perhaps shops which were blitzed during the war and which have, for one reason or another, not been rebuilt. The licences were not forthcoming or there had not been co-operation, perhaps, from the authorities or permission to rebuild and so during the standard period there was no income at all from what was in effect a vacant site. One would think that it is quite unfair in comparing one year with another, assuming that these offices were rebuilt last year and produced a large income this year, to compare this year with the standard years when these properties were nothing but a hole in the ground. That seems so obvious a case that I think it is worth consideration by the Treasury.

I cannot really think that in the answer which we were given a little too glibly tonight the Treasury have considered the implication of cases like this. Therefore, I would ask that the matter be looked at again, because there is a genuine need for amendment on these lines, and I beg to support the plea that has been made.

Sir J. Mellor

I must express great dissatisfaction with the reply we have received. My hon. Friend who replied on behalf of the Government made not the slightest attempt to deal with the principle involved. He merely held out some hope that some of these companies which are affected might, perhaps, if they were lucky, get some benefit from some of the other reliefs which the Chancellor has now produced.

I raised this as a matter of principle, and I asked for it to be dealt with as a matter of principle, but as a matter of principle it has been ignored. Therefore, I cannot possibly withdraw the Motion and must leave the Committee to decide its fate.

Question put, and negatived.

Mr. R. A. Butler

I beg to move, "That the Chairman do report Progress, and ask leave to sit again."

It hardly seems worth starting a new Clause now at this hour. I have been very anxious about the time we should have to spend tomorrow on finishing the Bill, and I must warn hon. Members that it will be essential to get the Bill so that none of us is inconvenienced in any other way by leaving it standing over.

I understand that there are now one or two discussions, about which I was not clear when I made my decision about finishing at this time tonight, on entertainment allowances, which are likely now to lead to a debate. My decision was taken without that information, but I think it is too late to go back on it now. I think we shall be able to get through tomorrow, but I was anxious to divide up the work so that we sat late neither tomorrow nor tonight. In the circumstances, I think we shall get through if we all carry on in the same sensible spirit.

Committee report Progress; to sit again Tomorrow.